LØRN Method
No one should waste time and money on skills that will soon be useless. We need to learn relevant things for the future we are going into. An advertisement asks: Do you think it is about mindset or skill set?
The answer is: BOTH! A mindset without a skillset is useless; the separation without the mindset is directionless. Skills for the future will be a combination of technological knowledge and the courage to think for yourself. In order to be able to make active choices we must dare to think something about what the future should be like. It is too easy to say that «we just teach kids to code». Everyone has to learn and we have to learn more than coding. We need to teach kids and everyone else DIGITAL CREATION. We must become something more than good consumers of new technology – we must be able to recreate it. And as adults we must not so easily tolerate learning that does not apply to ourselves.
But, what are the necessary skills for the future?
Humans are losing the battle when in direct competition against robots. Robots, automation and AI are better than us at reading and finding patterns in large amounts of data. However, to correctly interpret these patterns in a way that is culturally and politically rooted and which reflects the extremely complex human psyche, that – only people can and should do. Better and cheaper robots will be able to perform most of our routine tasks that require little or no creativity. On the other hand, people will always be better at tasks that require empathy and flexible action in unpredictable environments. AI is well suited for administrative and routine tasks. People are invincible in tasks that require care and consideration. Either way, the future will be exciting and will require a lot of new knowledge.
Claude Shannon, the father of Information Theory, said: «We know the past but cannot control it. We control the future but cannot know it ».
Join and explore the future, so that we together can drive it in a good direction.
– Silvija Seres
=====
Calculated start, saddle point and product (gas phase, no zero-point energy; machine-learned potential, ±0.7 kcal/mol)

C#C/C(CB(O)O)=N\[OH2+] → C=C1[OH+]B(O)C/C1=N/O

Reactant (Å):
C 0.39 0.12 -0.63
C 0.10 1.26 0.29
N 1.63 -0.11 -0.87
O 1.75 -1.37 -1.71
C -0.65 -0.66 -1.21
C -1.45 -1.37 -1.78
B -0.43 0.72 1.70
O -0.78 1.54 2.71
O -0.50 -0.62 1.84
H -0.65 1.90 -0.18
H 1.01 1.84 0.43
H 2.45 -1.19 -2.36
H 0.88 -1.56 -2.16
H -2.19 -1.97 -2.25
H -0.71 2.48 2.56
H -0.81 -0.90 2.70

Transition state (Å), 13.1 kcal/mol above it:
C 0.45 0.18 -0.60
C 0.13 1.31 0.31
N 1.63 0.01 -1.09
O 1.70 -1.16 -1.87
C -0.52 -0.80 -1.01
C -0.95 -1.75 -1.66
B -0.56 0.81 1.66
O -0.68 1.56 2.77
O -1.08 -0.44 1.62
H -0.58 1.97 -0.20
H 1.04 1.88 0.47
H 2.46 -1.04 -2.45
H 0.32 -1.57 -1.99
H -1.52 -2.55 -2.08
H -0.29 2.43 2.76
H -1.51 -0.71 2.43

Product (Å), at -20.0 kcal/mol:
C 0.65 0.28 -0.59
C 0.47 1.45 0.35
N 1.53 0.33 -1.52
O 1.56 -0.82 -2.28
C -0.26 -0.83 -0.30
C -0.51 -2.04 -0.78
B -0.68 0.99 1.29
O -1.39 1.41 2.32
O -1.05 -0.34 0.84
H 0.21 2.36 -0.19
H 1.39 1.66 0.90
H 2.26 -0.64 -2.92
H 0.06 -2.40 -1.61
H -1.28 -2.67 -0.35
H -1.20 2.28 2.67
H -1.73 -0.92 1.23

Changing bonds at start, saddle and product (Å; atoms numbered as listed): O4–H13 0.99, 1.44, 2.28; C5–O9 3.05, 2.71, 1.47; C6–H13 2.37, 1.32, 1.08


Computed barriers and reaction energies (electronic energies, gas phase; reactants and products apart)

C1=C[O:4][NH:3][CH2:2][CH:1]=1>>C(C=[O:4])#[CH:1].[CH2:2]=[NH:3]
broken C1–C2, N3–O4
reaction energy -27.3 ± 0.4 kcal/mol; activation energy 14.2 ± 0.4 kcal/mol

* * *

C[C@H]1S[C@@H:2](C=[CH2:1])[N:3]1[OH:4]>>CC(S/[CH:2]=C\[CH3:1])[N:3]=[O:4]
broken C2–N3, O4–H5; formed C1–H5
reaction energy 4.2 ± 0.6 kcal/mol; activation energy 42.4 ± 0.6 kcal/mol

C=C[C@H:1]1[S:2][C@@H](C)[N:3]1[OH:4]>>C=C[C@@H:1]([N:3]1[C@H](C)[S:2]1)[OH:4]
broken C1–S2, N3–O4; formed C1–O4, S2–N3
reaction energy -19.4 ± 0.6 kcal/mol; activation energy 44.0 ± 0.6 kcal/mol

C=C[C@@H]1S[C@H:1](C)[N:2]1O>>C=CC(/[S+]=[CH:1]/C)[N-:2]O
broken C1–N2
reaction energy 52.7 ± 2.1 kcal/mol; activation energy 54.2 ± 2.1 kcal/mol

C=C[C@H:1]1S[C@@H](C)[N:2]1[OH:3]>>C=C[C:1]1=[N:2]C(C)S1.[OH2:3]
broken C1–H4, N2–O3; formed O3–H4
reaction energy -28.5 ± 0.6 kcal/mol; activation energy 63.7 ± 0.6 kcal/mol

C=C[C@H]1S[C@@H:1](C)[N:2]1[OH:3]>>C=CC1S[C:1](C)=[N:2]1.[OH2:3]
broken C1–H4, N2–O3; formed O3–H4
reaction energy -28.1 ± 0.6 kcal/mol; activation energy 64.2 ± 0.6 kcal/mol

* * *

N1=NC12[CH:1]=[CH:2]2.OC1C(=[S:4])[CH2:3]1>>O[C@H]1C([S:4][C@@H:1]2C3(N=N3)[CH2:2]2)=[CH:3]1
broken C3–H5; formed C1–S4, C2–H5
reaction energy -41.3 ± 0.7 kcal/mol; activation energy 21.4 ± 0.7 kcal/mol

C1=CC12[N:1]=[N:2]2.OC1C(=[S:4])[CH2:3]1>>OC1C([S:4][N:1]2C3(C=C3)[NH:2]2)=[CH:3]1
broken C3–H5; formed N1–S4, N2–H5
reaction energy -6.3 ± 0.7 kcal/mol; activation energy 28.8 ± 0.7 kcal/mol

N1=NC12[CH:1]=[CH:2]2.S=C1CC1[OH:3]>>S=C1C[C@H]1[O:3][C@H:1]1C2(N=N2)[CH2:2]1
broken O3–H4; formed C1–O3, C2–H4
reaction energy -39.1 ± 0.7 kcal/mol; activation energy 38.8 ± 0.8 kcal/mol

* * *

O=[C:3]1C(=[S:2])CC(=[O:1])[C:4]1=S>>O=[C:3]=C1CC(=[C:4]=S)[O:1][S:2]1
broken C3–C4; formed O1–S2
reaction energy 39.3 ± 2.1 kcal/mol; activation energy 49.9 ± 2.1 kcal/mol

O=C1C(=S)C(=[O:1])[CH2:2]C1=S>>O=c1c(=S)c([OH:1])[cH:2]c1=S
broken C2–H3; formed O1–H3
reaction energy -14.2 ± 2.1 kcal/mol; activation energy 65.0 ± 2.1 kcal/mol

* * *

CC(/C(N)=N\[CH3:1])=[O:2]>>C/C(=C(\N)N=[CH2:1])[OH:2]
broken C1–H3; formed O2–H3
=====
LØRN’s 10 commandments for lifelong learning
Your learning should be:
- Lifelong, not just a one-time activity for young people
- Fresh, based on stories that changed in the last 12 months
- Local, about things that happen in your geography and that you recognize
- Convenient, so you can use it yourself
- Inclusive, so that everyone can participate in the future
- Interdisciplinary, so you are drawn into many new necessary tools
- Self-driven, where you want yourself, your employer and municipality to contribute as well
- Team-based, so you apply new learning together with colleagues
- Digital, so you can learn on many channels wherever you are
- Flexible, so you can take in knowledge in small, light, playful pieces